It’s hardly news that the Bring Your Own Device or ‘BYOD’ trend is a big deal. Growing at an unprecedented rate, it’s changing the face of business thanks to a demand for increased accessibility. Forrester predicts that tablet use will triple to 905 million units by 2017 . With that in mind, it’s vital for savvy resellers to understand the nature of this trend and the importance of connectivity in its effective deployment, or risk missing out on a potentially lucrative market.
BYOD is only a very recent trend, but already businesses seem to understand the benefits of the approach. Of the IT channel organisations we questioned in a survey last year, 1 in 10 of their customers had already moved towards BYOD with 41% saying they were considering the move. Only 3% had looked into it but subsequently rejected the idea.
Customer awareness of broadband strain
Like many trends, BYOD appears to have sprung up almost overnight, forcing organisations to adapt quickly. Ovum estimates that 51.7% of employees are now using a personal device to manage data and IT departments are working to ensure many popular work applications can be accessed easily from mobile devices as a result. Naturally, allowing devices to be used outside of the safety of the business opens up the infrastructure to an increased level of risk, but these fears are easily quelled with the right security policies and guidelines in place.
More worrying perhaps is that while many UK organisations appear open to adopting new technology trends, there seems to be a lack of understanding of the strains they put on the broadband infrastructure. In the same survey we ran last year, only 46% of resellers said that customers are aware of the strain exerted on bandwidth caused by cloud computing, BYOD and virtualisation, while 32% are unaware.
The financial benefits of BYOD are, however, pretty clear, with less hardware investment required and less resources to service. Evidence has also shown that organisations that allow for personal devices are more self-sufficient and productive. With user-driven technology rollouts, organisations can embrace the latest innovations more quickly, rather than waiting for the next corporate IT refresh. As shown by the above statistics and all the others we read about daily, companies that embrace the latest innovations are the most innovative and will attract and retain the best staff.
Reseller Recommendation
So how can the reseller take advantage of this revolution? Embracing BYOD is undoubtedly a strategic decision that can prove to be a lucrative one for the reseller. The remote working culture it can enable ultimately means more related services can be sold, whether that is cloud or VoIP. However none of this is possible without an organisation having access to reliable and consistent connectivity across fixed and mobile. If a reseller can provide this to the end user then they are very well placed to be seen as a trusted partner for the delivery of further services. If the broadband service delivered via the partner is unreliable or too costly, then the chances of a fruitful long term relationship with that end user are much reduced.
To roll out a successful BYOD strategy, resellers can advise on the right devices and applications that will benefit individual businesses. Each business has its own objectives of what it wants to achieve with BYOD; whether it be delivering more voice, mobile data or remote working services. Businesses are increasingly adopting a BYOD strategy in order to enable their workforce to operate more collaboratively, consolidate their devices (choosing one standard device for all employees) and unlock the benefits provided by fixed-mobile convergence.
However, it’s important to remember that none of these would be possible without a strong backbone of connectivity. Resellers must therefore pick their wholesale partner with care. Factors to consider will range from the reliability and consistency of the broadband product, to the quality of customer service which allows for fast response should issues occur. Equally crucial of course is to look for a wholesaler which will provide the reseller with not just a quality product, but a quality price, and the benefits of unlimited usage offerings should not be overlooked.
Scalability and speed of deployment should also be considered, as end user organisations will want the option of expansion without hindrance when more devices are connected to the wireless network. If broadband deployments are too slow and take longer than originally planned, then again that trust between the end customer and the reseller is at risk.
Computed reactions, easiest found (electronic energies, gas phase; products apart; closed-shell steps only; from a machine-learned potential)

# CC(=O)C(/C=C/[O-])CC=O

| product | barrier (kJ/mol) | reaction energy (kJ/mol) | kind |
|---|---|---|---|
| CC(=O)[C@]1(/C=C/[O-])C[C@H]1O | 258 ± 9 | +53 ± 2 |  |
| CC(=O)C(C=C=O)C[CH-]O | 259 ± 9 | +239 ± 9 | [1,6] hydrogen shift |

# CC(C)C1(Cl)CNC(=S)C1

| product | barrier (kJ/mol) | reaction energy (kJ/mol) | kind |
|---|---|---|---|
| CC(C)C1(Cl)CN=C(S)C1 | 176 ± 3 | +48 ± 3 | [1,3] hydrogen shift |
| CC(C)C1=CC(=S)NC1.Cl | 212 ± 3 | +57 ± 3 | loss of hydrogen chloride |
| CC(C)=C1CNC(=S)C1.Cl | 222 ± 3 | +71 ± 3 | loss of hydrogen chloride |
| CC(C)C1(Cl)C=C(S)NC1 | 269 ± 3 | +77 ± 3 | [1,3] hydrogen shift |
| CC(C)C1(Cl)C=C([S-])[NH2+]C1 | 345 ± 3 | +128 ± 3 | hydrogen shift |
| CC(C)C(Cl)(C=N)CC=S | 379 ± 3 | +135 ± 3 |  |
| C=CC.S=C1CC(Cl)CN1 | 464 ± 3 | +118 ± 3 | loss of propene |

# C[C@]1(O)C[C@H]1C(=O)N=S

| product | barrier (kJ/mol) | reaction energy (kJ/mol) | kind |
|---|---|---|---|
| CC(=O)C/C=C(\O)N=S | 49 ± 9 | -65 ± 9 |  |
| C[C@]12C[C@H]1C(=O)NSO2 | 167 ± 9 | -95 ± 9 |  |
| C=C(O)CC1C(=O)N1S | 177 ± 9 | +22 ± 9 |  |
| C[C@]12C[C@H]1[C@](O)(N=S)O2 | 265 ± 9 | +93 ± 9 |  |

# C=NC(F)=C=C(CN)OC

| product | barrier (kJ/mol) | reaction energy (kJ/mol) | kind |
|---|---|---|---|
| CO/C(CN)=C1\CN=C1F | 138 ± 3 | -58 ± 3 | ring closure (ring of 4) |
| COC/N=C(/F)C#CCN | 187 ± 3 | -19 ± 3 | [1,5] shift of a group |
| C[N-]C(F)=C=C(C=[NH2+])OC | 208 ± 3 | +64 ± 3 | [1,6] hydrogen shift |
| C=NC(F)C#CCN.C=O | 237 ± 3 | +66 ± 3 | loss of formaldehyde |
| C=N/C(F)=C(\C)C(=O)CN | 265 ± 3 | -171 ± 3 | [1,3] shift of a group |
| C=N.C=NC(F)C#COC | 266 ± 3 | +149 ± 3 |  |
Back to the piece.
The case for selling broadband to end user organisations in the age not only of BYOD, but also of cloud computing, should be a compelling one, even in an uncertain economic climate. End user organisations want to keep up with the pace of change and, as outlined above, the benefits offered by BYOD are clear. For the reseller, broadband might well be the foot in the door with new customers looking to explore new ways of working, or old customers looking to take their working practices to the next level. Having received a quality broadband experience they can rely on, organisations will be far more likely to trust that provider to deliver other quality services, services which will have been driven by the transformational effect on working practices expected by BYOD. This is where resellers can really capitalise in the longer term.